* Copy courtesy of Historical Fiction Virtual Book Tours *
Loosely based on the life of Jacques Casanova, The Secrets of Casanova is a rich, lush novel of love, sex, family, ambition, intrigue, and adventure. Set in Paris of 1755, Casanova's luck is fading and his past is shoving up against his present with potentially disastrous consequences. What price must he pay to uncover a treasure of inestimable value? What hearts must he break along the way? Casanova's will and destiny collide again and again in this riveting historical fiction that brings to light a man of great passion and not a few secrets.
My Review
I didn't know anything about the real life of Casanova going into this novel, apart from knowing he was a ladies' man in Europe a couple of hundred years ago.
Out of money and unable to return home to his beloved Venice, Casanova and his valet Petrine (great character) seek refuge with Casanova's brother. Always on the lookout for a patron, out of money and a social climber, Casanova takes off on an adventure in an effort to solve a riddle and seek a treasure worth more than money; which is where the novel really takes off.
The Secrets of Casanova is a fictional account of Casanova's life, and while it takes some liberties with the facts, many of the events and people Casanova met and interacted with (including Voltaire and Pope Clement XIII), actually took place.
Not surprisingly, there are several sex scenes throughout the novel, however Michaels has painted Casanova as a giving and generous lover; perhaps that's what made him attractive to the ladies...
Michaels includes many words and events that piqued my interest along the way, and I was frequently leaving the tale to learn more, the events just too interesting to ignore. One such event was the Lisbon earthquake, which I learned was a real event that took place in 1755 and killed anywhere between 10,000-100,000 people.
Here's my favourite quote from the novel, which gives you an indication of the author's writing style:
"But then Frenchmen are relatively polite. They, for instance, step around a starving peasant. The Russians? They slay the peasant, slice open his belly and shove their feet inside to warm their toes." Page 131
Unforgettable and bursting with imagery! I recommend The Secrets of Casanova for lovers of historical fiction, and those wishing to embark on a refreshing and exciting adventure story. (You can read a free excerpt here).
My rating = ****
Interview with author Greg Michaels
Greg, thanks so much for stopping by at Carpe Librum as part of your tour with HF Virtual Book Tours. Can I ask, when did your personal interest in Casanova begin?
Author Greg Michaels |
Thanks for having me, Tracey. My interest in Casanova began a few years ago when a biography by John Masters popped into my hands. A bright turquoise cover is hard to ignore. (LAUGHS). After reading the first few pages, I was mesmerized.
Many people, after finishing my novel, The Secrets of Casanova, have told me they didn’t know Casanova was a real human being; I was ignorant of that fact until the John Masters’ book enlightened me. And once it did, there was no going back. This Casanova guy—well, he lived one extraordinary exploit after another.
Lowest calculated barriers found (gas phase, no zero-point energy; reactants and products apart; closed-shell steps only; from a machine-learned potential)

Cc1cc(N)no1.O=CN=O

| product | barrier (eV) | reaction energy (eV) | kind |
|---|---|---|---|
| C=C1ON=C(N)[C@@H]1[C@H](O)N=O | 1.19 ± 0.09 | -0.12 ± 0.09 | addition |

* * *

C/C=C/[C@@H](O)[C@@H](O)CO

| product | barrier (eV) | reaction energy (eV) | kind |
|---|---|---|---|
| CC[C@@H]1OC[C@H](O)[C@@H]1O | 2.57 ± 0.02 | -0.39 ± 0.02 |  |
| C/C=C/C(C=O)CO.O | 2.62 ± 0.02 | 0.16 ± 0.02 | loss of water |
| CC[C@H]1OC[C@H](O)[C@@H]1O | 2.71 ± 0.02 | -0.39 ± 0.02 |  |
| C[C@H]1C[C@@H](O)[C@@H](O)CO1 | 2.87 ± 0.02 | -0.71 ± 0.02 |  |
| C/C=C/C(O)=C/CO.O | 3.13 ± 0.02 | 0.18 ± 0.02 | loss of water |
| C[C@H]1C[C@@H](O)[C@H](CO)O1 | 3.14 ± 0.02 | -0.45 ± 0.02 |  |
| CC[C@@H]1O[C@@H](CO)[C@@H]1O | 3.17 ± 0.02 | 0.38 ± 0.02 |  |

* * *

C[C@@]12O[C@@H](C=S)C[C@]1(O)O2

| product | barrier (eV) | reaction energy (eV) | kind |
|---|---|---|---|
| C[C@@]1(O)O[C@@H](C=S)CC1=O | 1.47 ± 0.03 | -0.76 ± 0.03 |  |
| C=C1OC(C=S)CC1(O)O | 1.82 ± 0.03 | -0.32 ± 0.03 |  |
| CC1=[O+]/C(=C/[S-])CC1(O)O | 1.96 ± 0.03 | 0.70 ± 0.09 |  |
| C[C@@]1(O)O[C@@H](C=S)C=C1O | 2.27 ± 0.03 | -0.42 ± 0.03 |  |
| C[C@@]12O/C(=C/S)C[C@]1(O)O2 | 2.65 ± 0.03 | -0.16 ± 0.03 | [1,3] hydrogen shift |

* * *

Computed reactions and their energies (gas phase, electronic energies; products apart; closed-shell steps only; from a machine-learned potential, ±0.6 kcal/mol)

# C=CCSC#N
1. C=CCN=C=S; ΔE = -3 kcal/mol  ([3,3] sigmatropic shift)
2. C=CCC1=NS1; ΔE = +32 kcal/mol
3. C=C=C.N=C=S; ΔE = +28 kcal/mol

# C=CC(SC#N)C(=O)OC
1. COC(=O)/C=C/CN=C=S; ΔE = -8 kcal/mol  ([3,3] sigmatropic shift)
2. COC(=O)/C=C\CN=C=S; ΔE = -7 kcal/mol  ([3,3] sigmatropic shift)
3. C=C=CC(=O)OC.N=C=S; ΔE = +24 kcal/mol
4. COC(=O)[C@@H]1C[C@@H]1N=C=S; ΔE = -1 kcal/mol
5. COC(=O)C1(SC#N)CC1; ΔE = +2 kcal/mol

# C=C1NC(C(=S)C(=O)F)O1
1. O=C1CSC(C(=O)F)=CN1; ΔE = -63 kcal/mol  ([3,3] sigmatropic shift)
2. C=C1N[C@@H]2S[C@]2(C(=O)F)O1; ΔE = -22 kcal/mol
3. C=C=N.O=CC(=S)C(=O)F; ΔE = +13 kcal/mol  (retro-[2+2] cycloaddition)
4. C=C1N/C(=C(\S)C(=O)F)O1; ΔE = -11 kcal/mol  ([1,3] hydrogen shift)

# C=CC(O)CC
1. C/C=C/O.C=C; ΔE = +24 kcal/mol  (loss of ethylene)
2. C/C=C\O.C=C; ΔE = +24 kcal/mol  (loss of ethylene)
3. CC/C=C/CO; ΔE = +1 kcal/mol  ([1,3] shift of a group)
4. CC[C@@H]1O[C@H]1C; ΔE = +7 kcal/mol
5. C=C/C=C/C.O; ΔE = +8 kcal/mol  (loss of water)
6. C=C/C=C\C.O; ΔE = +10 kcal/mol  (loss of water)
7. C=C=CCC.O; ΔE = +24 kcal/mol  (loss of water)
8. C=C.CCC=O; ΔE = +15 kcal/mol  (loss of ethylene)
9. C=CC=O.CC; ΔE = +11 kcal/mol  (loss of ethane)

# ClC(Cl)(Cl)SC1CN1
1. [CH2-]/[NH+]=C/SC(Cl)(Cl)Cl; ΔE = +12 kcal/mol  (ring opening)
2. [CH2-]/[NH+]=C\SC(Cl)(Cl)Cl; ΔE = +13 kcal/mol  (ring opening)
3. C1=NC1.SC(Cl)(Cl)Cl; ΔE = +32 kcal/mol
4. C/N=C/SC(Cl)(Cl)Cl; ΔE = -12 kcal/mol
5. C=NCSC(Cl)(Cl)Cl; ΔE = -8 kcal/mol

# C=CC(O)NC(C)=O
1. C=CC(O)/N=C(\C)O; ΔE = +15 kcal/mol  ([1,3] hydrogen shift)
2. CC(=N)OC/C=C/O; ΔE = +19 kcal/mol  ([3,3] sigmatropic shift)
3. C=C/C=N/C(C)=O.O; ΔE = +19 kcal/mol  (loss of water)
4. C=CC(O)NC(=C)O; ΔE = +27 kcal/mol  ([1,3] hydrogen shift)
5. CC(=O)N[C@@H]1O[C@H]1C; ΔE = +12 kcal/mol
6. CC1=NC(O)CCO1; ΔE = +2 kcal/mol
7. C/C(O)=N/[C@@H]1O[C@@H]1C; ΔE = +19 kcal/mol
8. CC(=O)N1[C@H](C)[C@@H]1O; ΔE = +17 kcal/mol
9. C=C1NC(O)CCO1; ΔE = +17 kcal/mol
10. C.C=CC(O)N=C=O; ΔE = +19 kcal/mol  (loss of methane)
According to Wikipedia, Giacomo Casanova (1725 – 1798) was: “by vocation and avocation, a lawyer, clergyman, military officer, violinist, con man, pimp, gourmand, dancer, businessman, diplomat, spy, politician, medic, mathematician, social philosopher, cabalist, playwright, and writer.” It almost sounds too outlandish to be true. What research did you undertake to find out more about this intriguing man?
Wikipedia actually omitted a few other hats that Casanova wore: duelist, entrepreneur, adventurer—to name just three. Oh, and let’s not forget lover! One might say that was a preoccupation of his.
Your use of “outlandish” is certainly appropriate. Casanova’s life was so often over the top, that people thought his autobiography - published long after his death - was mostly lies and hyperbole. Then, slowly, nineteenth-century scholars began to unearth police records, personal letters, memoirs, etc.; they came to the conclusion that 95% of what Casanova recorded was true!
For my research I read Casanova’s twelve-volume autobiography several times. Whew! I delved into diverse sources about Casanova: from Erica Jong, Arthur Symons, J. Rives Child, to Ezra Pound.
Beyond that, I digested a few dozen books on gambling, ships, carriages, Voltaire, Christianity, Gnosticism, architecture, 18th century Europe, Freemasonry, Horace, swordplay, Jerusalem, Venice, outerwear and underwear. Heck, like many historical fiction authors, I loved the research. Beguiling. It was sitting down to write that scared the pantaloons off me. (LAUGHS.) Your research of the clothing really came through for me, I wished there were sketches so I could see exactly what they were all wearing at different times.
At the end of The Secrets of Casanova, you tell your readers that your fiction is ‘made up of exaggeration and fabrication” and not to: “take any of this book as factual; it is fiction.” Not knowing much at all about Giacomo Casanova going in, I was surprised to find later that many of the people he met in your novel and many of the events actually took place. How did you decide what to include and what to leave out or fabricate?
I won’t talk too much about the book—don’t want spoilers, you know—but now and again certain characters, historical dates, geographical places—were modified to serve my story. Although there’s a basis in fact for most of the events and people in The Secrets of Casanova, by book’s end it seemed to me that a fair number of details had been altered.
At the same time, however, I felt I’d captured some of Casanova’s complex personality and I wanted people to see the flesh-and-blood dissolute genius, not just the legendary womanizer with whom we may be familiar.
My editor, Cynthia White, understood my dilemma and so, after much gnashing of teeth, we decided the best solution was the simplest: we added the “everything is fiction” disclaimer while gently pointing out some of the historical origins of the novel, as well as suggesting that folks read Casanova’s autobiography to learn how this paradoxical man lived the adventure called Life.
In your personal opinion, do you think Casanova was a womanizer or a romantic?
I define a romantic as “someone in love with love.” Knowing that we could build a case for either label, I would choose to describe Casanova as a romantic.
Yes, it’s no secret that his many romances often played out in brief, dramatic episodes, but I take him at his word when, in his autobiography he wrote “. . .without love [my italics], this great [seduction] business is a vile thing.”
I believe this statement of his—and here’s a reason why: Casanova was a hedonist, living his life to satisfy his senses. He was a creature of feelings. What better feeling than to regularly convince yourself that you’re infatuated or in love with a woman you desire? Jacques Casanova, the hedonist, consistently did that. Is that being in love with love? I think so. And that makes him a romantic. And that’s how I portray him in my book.
I was very grateful to be reading the e-book version of The Secrets of Casanova, because I used the dictionary function many times to check the meaning of words like: venery, primogeniture, fauteuil, peruke, argent, madrigal, sedulous, poetaster and riposted to name a few. Have you an impressive vocabulary or did you come across these gems in your research?
Impressive vocabulary. (LAUGHS.) NOT! (LAUGHS AGAIN.) But seriously, words are an actor’s tool; I learned to relish words acting in Shakespeare’s plays. That’s carried over to writing and often when I discover “exciting words” during research, I keep them.
And since you asked…it felt important to add a “sophistication” element to the book. In Casanova’s time, people were more into language than in our culture; as an author I wanted to capture the times as best I could. The $10 words helped.
Lastly, a touch of authenticity was inserted in the book by using words and phrases in Latin, French, Spanish, and Italian. I presumed that in the eighteenth-century, Europeans would have heard a multitude of languages.
All of these writing choices, I felt, could help immerse the reader in a different time and place. And isn’t that one of the reasons people read historical fiction? Do I use these $10 words in my everyday conversation? No. But I’m happy to raise the literary bar for myself and for the readers of The Secrets of Casanova. Hope my language choices don’t come across as pompous. (Don't worry, they didn't).
I read that you have a Degree in Anthropology and have done some serious acting, including one of my favourite TV shows of all time, The X-Files. How has this life experience helped you write about Casanova?
Yes, I’ve done a lot of serious acting. And a lot of silly acting too. (LAUGHS)
But as for life experience, well, my three loves - anthropology, acting, and writing - are all about observing and studying people in one way or another. (Coincidentally, my name “Gregory” means “observant” in Latin). Observing people, and then building truthful characters from those observations, whether in a book or onstage - well, the creative processes are similar - so my background in acting informed my writing, I’m sure.
Besides that, it’s pretty significant that as a theatre actor I’ve had the privilege to interpret great playwrights onstage; I’m thrilled to have “rubbed shoulders” with colossal writing talents like Shakespeare, Pinter, Rostand, and Chekov.
Now if you’re a younger author and don’t have a lot of life experience, you’re still in luck. A fertile imagination can work as a substitute.
Greg Michaels was an actor on one of my favourite TV shows of all time, The X-Files |
I’ve also got to ask, what was it like to be on the set of The X-Files?
Tried to assassinate Agent Scully. (That’s a fun way to start your acting day!) Instead, I missed Scully with my gunshot, got my leg blasted, and ended up killing Agent Pender. Gosh, as a professional actor I felt bad: the young guy playing Pender had a recurring role on X-Files - and I was the one that ended his paychecks.
I recall David Duchovny rehearsing his “acceptance speech” to me - and asking my honest opinion. He was to attend the Screen Actor Guild Awards ceremony the coming weekend. In retrospect, I may have offered too pointed a critique, but the good news is that it added fire to our adversarial [onscreen] relationship - trying to kill each other on a passenger-laden 747 that is in crash mode.
One other memory…I’d done quite a few TV shows before X-Files but I was stunned to see how much money the producers had for their production. For example, the Art Director rented a “prop” plane: a whole 747 fuselage that was outfitted with a hydraulic system that rocked, rolled, and swivelled that plane - to look as if it were going into a tailspin.
To intensify the dramatic [onscreen] action, the passengers, the extras - were directed to scream bloody-murder. Before every scene, before every take with David Duchovny, my blood curdled. But what great fun for an actor!
Especially when, at the finale, I get sucked out of the plane by a UFO. After that, I avoided UFO’s for some time. Sensible idea and wow, what an experience.
I am happiest when…?
There’s a part of me that’s a dedicated “nester.” I can be pretty darned domestic. To that end, my wife and I enjoy throwing small dinner parties at home. Surrounded by antique bookcases, clocks, and a striking mantelpiece, we often feel that we’re in the middle of a safe and familiar forest. When, at the dinner party, the wine and the conversation are flowing, the fireplace is crackling, and the laughter is genuine, there’s a conviviality that I truly treasure. These moments with my wife, sons, and friends are my happiest…and make me darned grateful.
What are you reading at the moment?
Please, Pretty Lights by Ina Zajac is my current read. Good, good writing by Ms. Zajac. The story is a young woman’s drug-infested descent into a world of strip bars, music, and love. A great psychological study that paints a contemporary demi-monde. Yep, there’s another one of those $10 words! Maybe I do have an impressive vocabulary. (LAUGHS)
One of Greg's favourite books is The Last of the Mohicans by James Fenimore Cooper |
Can you share some of your favourite books and authors?
There are so many that I’ll voluntarily confine myself to historical fiction. The Last of the Mohicans is one of my favs. I read it as a boy and then as a man. When you’re aware of the actual history on which it’s based, it gives you the shudders.
Talking contemporary authors, Robin Maxwell is one of my favorites. Her writing is personable, bright, easy-going, informed. A real pleasure to read. Especially like her Mademoiselle Boleyn. Then there’s Hilary Mantel’s Bring Up The Bodies. Wow! The Jack Kerouac of historical fiction, if you ask me. Powerful work.
I also enjoy Michelle Moran’s work, especially Madame Tussaud. She took on great challenges in that book and tackled them with gusto.
I noticed in your Acknowledgements section that Robin Maxwell (one of my favourite authors) played a significant part in encouraging and inspiring you to write Casanova. How did this come about, and do you have any other literary influences?
[numbers from a calculation, not part of this page]
____________
Ring closure (ring of 5), calculated barrier and reaction energy (gas phase, electronic energies; closed-shell steps only)

(barrier, reaction energy; kcal/mol)
C=C=C(NN=C)C(O)Cl>>C=C1CN=[NH+][C-]1C(O)Cl  19.5 ± 0.6  -17.8 ± 0.7
C=C(S)C(S)C=C=NN>>N[N-]C1=CC(S)C(=[SH+])C1  31.6 ± 0.7  10.4 ± 2.1
C=C=N/C(=C(/C)CO)C(C)O>>C[C@@H](O)[C-]1[N+]#CC[C@@]1(C)CO  52.9 ± 0.8  35.9 ± 2.2
CCC(O)/C=C/c1ccco1>>CC[C@@H](O)[C@@H]1C=C2C=C[C@H]1O2  89.0 ± 0.4  77.6 ± 0.5

-----

Calculated relative energies of isomers, kcal/mol (electronic energies, gas phase; best shapes found; machine-learned potential, ±0.3 kcal/mol)

| isomer | energy |
|---|---|
| C=CC(=O)C(O)(Br)Br | 0.0 |
| C=C(C=O)C(O)(Br)Br | 4.0 |
| OC(Br)(Br)[C@@]12C[C@@H]1O2 | 59.9 |

| isomer | energy |
|---|---|
| CC1C=CC(O)=C1 | 0.0 |
| C=CC(O)C#CC | 36.5 |
| C=CC1O/C1=C/C | 40.7 |
| C=CC1(O)C=C1C | 47.5 |
| C=C=C1[C@@H](C)[C@@H]1O | 52.4 |
| C=C=C1[C@@H](C)[C@H]1O | 52.6 |

-----

Isomers by computed energy, eV (gas phase, no zero-point energy; best shapes found; ±0.02 eV)

| isomer | energy |
|---|---|
| OCC(O)/C=C/c1ccc(F)cc1 | 0.00 |
| O[C@@H]1CO[C@H]1Cc1ccc(F)cc1 | 0.52 |
| OC/C=C/C=C1/C=CC(F)=CC1O | 1.25 |

| isomer | energy |
|---|---|
| C/C(=C\S)C(=S)[SiH2]N | 0.00 |
| C/C(C=S)=C(/S)[SiH2]N | 0.03 |
| CC1=C([SiH2]N)SC1S | 0.11 |
| CC(C=S)C(=S)[SiH2]N | 0.32 |
____________
I discovered Robin Maxwell’s The Secret Diary of Anne Boleyn in the 90’s; since then I’ve read five or six of Robin’s books. Exhilarating prose. Flowing sentences that take you on a ride. And fine, fine storytelling.
Robin and her husband Max became mentors who offered inspiration, discipline, a business sense, and encouragement at every stage of the writing process. Robin has taught me about the profession of writing from a number of perspectives.
Two other terrific writers, whose books I admire and enjoy, were gracious with their time and critiques: C.W. Gortner and Gillian Bagwell. Can’t thank them enough.
What's next? Do you have anything in the pipeline at the moment?
I have an outline for the next Casanova book, there’s just no telling when I’ll finish the manuscript. I’m a slow-poke, what can I say? I like to savor writing as much as I savor reading.
Anything else you'd like to add?
(a table of results from elsewhere)
<<<
Loss of acetaldehyde: 10 computed examples (gas phase, no zero-point energy; products apart; closed-shell steps only; from a machine-learned potential, ±0.6 kcal/mol)

(barrier, reaction energy; kcal/mol)
CC(=O)O/C=C\C(O)CC#N>>CC=O.N#CC/C(O)=C\C=O  60  24
C=COC(C=N)N(C)C>>CC=O.CN(C)C=C=N  46  16
C=C=N/C(=C(/C)CO)C(C)O>>C=CN=C=C(C)CO.CC=O  60  16
C=CO/N=C/C>>CC#N.CC=O  28  -40
CS/C=C/C(O)C(C)=O>>CC=O.CS/C=C/C=O  98  15
CC(=O)C/C=C/C(O)B(O)O>>C=C=CC(O)B(O)O.CC=O  95  40
CC(=O)O/C=C\CO>>CC=O.O=C/C=C\O  58  23
CCOCC1=C(CC)NCS1>>C=C1SCNC1CC.CC=O  48  4
CC(=O)C/C=C\C(O)C(C)(C)C>>C=C/C=C(\O)C(C)(C)C.CC=O  63  22
CPC(C)(C)C(C)O>>CC=O.CPC(C)C  84  13
>>>
I’m very glad that The Secrets of Casanova won the Nancy Pearl Award for Fiction. The judges were librarians and, personally-speaking, I look at librarians and authors as “keepers of the language.” So, to me, it was a true honor that librarians chose my book for their award.
Oh yes, one final, final thing. My publicist threatens to spank me if readers don’t flock to the website: Greg-Michaels.com. Please don’t let this grown man get a spanking! Well, we can't have that can we? Please visit Greg's website for more information, and thank you so much for your time today Greg.
About the Author
After receiving his B.A. in Anthropology from the University of Texas at Austin, a chance experience thrust Greg into a career as a professional actor and fight director. To date he's acted in over fifty theater productions, more than forty television shows, and choreographed dozens of swordfights for stage and screen. In The Secrets of Casanova, Greg again proves his skill at telling a theatrical story. He lives with his wife, two sons, and Andy the hamster.